Reports and Accounts. As soon as reasonably practicable after the end of each Accounting Period, each Limited Partner shall be provided with a report audited by an independent certified public accountant selected by the General Partner(s) that contains: the balance sheet of the Limited Partnership as of the last day of that Accounting Period, a statement of profit and loss showing the amounts allocated to or against that Limited Partner's account with respect to that Accounting Period.
-- a data listing --
<<<
Calculated reaction path (electronic energies, gas phase; from a machine-learned potential, ±0.6 kcal/mol)

CC1COCN1O → CC1COC[NH+]1[O-] ([1,2] hydrogen shift)

16
reactant, positions in Å
C 0.92 0.95 1.19
C 0.34 -0.33 0.61
C 1.00 -0.74 -0.70
O 0.30 0.01 -1.70
C -0.91 0.50 -1.11
N -1.06 -0.10 0.21
O -1.61 -1.42 -0.02
H 0.33 1.30 2.03
H 0.96 1.74 0.44
H 1.94 0.77 1.53
H 0.35 -1.12 1.35
H 0.87 -1.81 -0.89
H 2.05 -0.48 -0.75
H -0.83 1.58 -0.98
H -1.76 0.25 -1.73
H -2.38 -1.41 0.55

16
transition state, 48.9 kcal/mol above the reactant
C 0.89 0.87 1.26
C 0.36 -0.39 0.60
C 1.01 -0.68 -0.74
O 0.39 0.26 -1.61
C -0.95 0.41 -1.19
N -1.02 -0.20 0.14
O -1.72 -1.55 0.05
H 0.28 1.14 2.13
H 0.89 1.71 0.57
H 1.91 0.71 1.60
H 0.36 -1.24 1.27
H 0.80 -1.70 -1.06
H 2.08 -0.49 -0.75
H -1.18 1.48 -1.14
H -1.65 -0.13 -1.82
H -1.96 -0.46 0.70

16
product, 20.1 kcal/mol relative to the reactant
C 0.77 0.83 1.27
C 0.36 -0.46 0.59
C 1.04 -0.69 -0.74
O 0.39 0.25 -1.60
C -0.95 0.37 -1.19
N -1.07 -0.39 0.11
O -1.60 -1.62 -0.08
H 0.13 1.06 2.12
H 0.74 1.66 0.57
H 1.79 0.74 1.64
H 0.39 -1.32 1.25
H 0.87 -1.71 -1.09
H 2.10 -0.45 -0.73
H -1.19 1.42 -1.04
H -1.64 -0.13 -1.86
H -1.62 0.16 0.77

Bond lengths, start to saddle to product (Å; atoms in order): O7–H16 0.96, 1.29, 1.97; N6–H16 1.89, 1.12, 1.03


CC(=O)[n+]1ccccc1CF → C/C(O)=[n+]1\cccc\c1=C\F (hydrogen shift)

20
reactant, positions in Å
C -2.34 -0.39 1.12
C -1.28 -0.22 2.00
C -0.04 0.09 1.50
N 0.15 0.23 0.17
C -0.86 0.07 -0.72
C -2.12 -0.26 -0.25
C -0.55 0.21 -2.18
F 0.62 -0.47 -2.43
H -3.32 -0.64 1.49
H -1.41 -0.32 3.07
H 0.83 0.25 2.12
H -2.92 -0.41 -0.96
H -0.41 1.25 -2.46
H -1.35 -0.24 -2.77
C 2.64 -0.18 -0.03
C 1.51 0.75 -0.31
O 1.51 1.81 -0.82
H 3.54 0.23 -0.46
H 2.78 -0.31 1.04
H 2.41 -1.15 -0.47

20
transition state, 47.0 kcal/mol above the reactant
C -2.29 -0.45 0.97
C -1.16 -0.83 1.74
C 0.08 -0.71 1.22
N 0.25 -0.25 -0.10
C -0.86 -0.14 -0.94
C -2.14 -0.10 -0.34
C -0.62 0.08 -2.30
F 0.38 -0.63 -2.88
H -3.28 -0.49 1.41
H -1.27 -1.20 2.75
H 0.98 -0.95 1.76
H -2.99 0.11 -0.98
H 0.27 1.11 -1.94
H -1.45 0.28 -2.96
C 2.48 0.66 0.59
C 1.37 0.55 -0.39
O 1.39 1.20 -1.44
H 3.24 1.30 0.16
H 2.12 1.08 1.53
H 2.89 -0.33 0.79

20
product, 25.7 kcal/mol relative to the reactant
C -2.31 -0.31 0.97
C -1.16 -0.83 1.69
C 0.07 -0.74 1.17
N 0.24 -0.09 -0.10
C -0.90 -0.11 -0.97
C -2.19 0.02 -0.32
C -0.77 -0.36 -2.28
F 0.41 -0.60 -2.84
H -3.27 -0.26 1.47
H -1.28 -1.31 2.65
H 0.97 -1.10 1.64
H -3.04 0.32 -0.92
H 0.71 1.34 -1.98
H -1.60 -0.37 -2.97
C 2.46 0.67 0.62
C 1.32 0.63 -0.33
O 1.47 1.37 -1.38
H 3.22 1.33 0.22
H 2.13 1.02 1.59
H 2.88 -0.33 0.74

Changing bonds at start, saddle and product (Å; atoms numbered as listed): C7–H13 1.09, 1.41, 2.27; H13–O17 2.58, 1.24, 0.97
>>>
-- end --
Reports and Accounts. As soon as reasonably practicable after the end of each Accounting Period, each Limited Partner shall be provided
Reports and Accounts. Within sixty (60) days after the close of each month, the -------- Company shall render to the Reinsurers the following:
Reports and Accounts. Accounts and premium are due and payable quarterly thirty -------- (30) days after the close of each calendar quarter. CEDING COMMISSION: 32.5% of the gross net earned premium ceded. ---------- CONTINGENT COMMISSION: See attached Exhibits A, B and C. ----------
Reports and Accounts. 5.1 The Provider shall during the continuance of this agreement:
(a) provide a quarterly written report and/or statistical information;
(b) provide an annual written report including a risk report, a quality report and/or statistical information;
(c) update the Provider’s online database, Charity Log with every new participant’s details ie name, address, date of birth and demographics every two weeks;
(d) arrange regular meetings to confirm there is a clear understanding of scope of work, the interpretation of information, timetables, deadlines and timing of reports; and
(e) provide a risk report at the Lead provider’s reasonable request and also, if the Lead provider so requires, maintain a Risk Register with the Lead provider. If the Lead provider requests additional information in respect of any such reports, the Provider agrees to provide such additional information or updates within 10 days of the request. For the avoidance of doubt, the reports referred to above shall each relate to the Provider’s performance of its obligations under this agreement during the relevant period, indicating qualitative and quantitative aspects of progress and performance on areas as agreed with the Lead provider, and otherwise in such form and containing such information as the Lead provider shall from time to time reasonably require.
5.2 The Provider shall send to the Lead provider a copy of its annual accounts as soon as they are available but in any event within 9 months after the end of the relevant financial year. The funding will be acknowledged in the Provider’s annual reports and accounts during the relevant period. The Provider will show this funding and related expenditure as a restricted fund under the description ‘Ageing Better in Camden – Big Lottery Fund Grant’ in the Provider’s annual accounts. If the Provider has more than one restricted fund the Provider will include a note to the accounts identifying each restricted fund separately.
Reports and Accounts. Accounts and premiums are due and payable quarterly thirty --------- (30) days after the close of each calendar quarter. CEDING COMMISSION: 32.5% of gross ceded premium. ---------- CONTINGENT COMMISSION: Three-Year Block: January 1, 1997 - December 31, 1999 ---------- ------------------------------------------------------ Cumulative Net Earned Reinsurance Premium less Cumulative Incurred Losses plus Pro Rata Loss Adjustment Expenses occurring on and after January 1, 1997 to the termination of the Agreement, plus deficit, if any, from the preceding SEC:vs 1/7/97 3 REINSURANCE COVER NOTE Agreement No: 970044 period, and less Reinsurers' Margin shall equal the Cumulative Net Balance. Balance times 100% equals Contingent Commission. SEC:vs 1/7/97 4 CONTINGENT COMMISSION (Continued): Incurred Losses in this calculation to include IBNR ----------- factors of 50% of net earned reinsurance premium at the first calculation at 12/31/97; 30% of net earned reinsurance premium at the second calculation at 12/31/98; 10% of net earned reinsurance premium at the third calculation at 12/31/99 and 0% at subsequent calculations. Reinsurers' Margin shall be 17.5% of the Net Earned Reinsurance Premium. Payable annually within ninety (90) days after the close of each year. Unlimited deficit carry forward. Annual calculations until all losses are settled. Annual calculations at each December 31 thereafter until all losses are settled. Calculation of this Contingent Commission shall apply collectively for all Companies reinsured under this Agreement, and not individually.
Reports and Accounts. 7.4.1 The Company will furnish to the Hotel the monthly sales reports which are generated by the Company Computer, in a form of the Company's design, within five (5) days following the end of each calendar month, in respect of Gross Revenue and Net Revenue for that month, following accounts reconciliation pursuant to Section 4.2.2 above, and including details of the Hotel's Share, the Company's Share and any other pertinent information requested in writing by the Hotel. A sample monthly report is attached as Exhibit 7.4.1 hereto.
What follows is simulation data that someone left in the piece.
=====
[1,3] shift of a group: 7 computed examples (electronic energies, gas phase; closed-shell steps only; machine-learned potential)

(reaction energy, barrier; eV)
CON(C)/C(=C/O)P(N)SC → C/N=C(\C(O)OC)P(N)SC: -1.59 ± 0.03, 1.65 ± 0.09
C/C=C(/F)N=C=S → CC=C=NC(F)=S: +1.04 ± 0.02, 2.71 ± 0.02
C=C=C(OC#N)C(C)N → C=C(C#N)C(=O)C(C)N: -1.97 ± 0.03, 1.97 ± 0.09
CS/C(C)=N/C(C)=O → CC(=O)N(C)C(C)=S: -0.01 ± 0.02, 2.68 ± 0.02
CSC(C)=C=C1CO1 → CC(=S)/C(C)=C1\CO1: -1.05 ± 0.03, 2.98 ± 0.02
C/C=C(\OC)[C@H](O)[C@H](C)O → CC(C)C(=O)[C@H](O)[C@H](C)O: -1.17 ± 0.02, 3.13 ± 0.02
NC1=C2OCC(CS2)C1 → N[C@@]12C[C@@H](CSC1=O)C2: -1.85 ± 0.03, 1.59 ± 0.03
=====
7.4.2 Each Party shall have the right and shall afford the other Party with the opportunity, at reasonably frequency, to inspect and examine all aspects of the accounting related to calculation of the Gross Revenue and Net Revenue. It is presently anticipated that this shall occur on a quarterly basis.
Reports and Accounts. As soon as reasonably practicable after the end of each fiscal year, each Member shall be furnished with a copy of a balance sheet of the Company as of the last day of such fiscal year and a statement of profit or loss showing the amounts allocated to or against such Member’s accounts in respect of such year, all prepared in accordance with Sections 9.1. Copies of all federal and state partnership income tax returns prepared by the Company shall be furnished to each Member.
[a data listing, not part of this article]
/*
Addition, calculated barrier (electronic energies, gas phase; relative to separate molecules; closed-shell steps only; machine-learned potential, ±3 kJ/mol)

(barrier; kJ/mol)
NC(=S)CBr.O[C@H]1C=C[C@H]1S → O[C@@H]1[C@H](S)C[C@@H]1NC(=S)CBr: 264
CNC(C)(N)Cl.O=C=C=NSS → CC(N)(Cl)NC/C(C=O)=N\SS: 136
C=C(Cl)CO.C[Si](C)(N)S → C[Si](C)(S)NCC(Cl)CO: 214
CC(=N)BO.CC(=S)/N=C/Br → CC(=N)B(O)SC(C)/N=C/Br: 55
CC(C)=C(F)Cl.Oc1cnsc1 → C=C(C)[C@](F)(Cl)[C@@]1(O)C=NSC1: 195
CSCC(=O)O.O=CC1OC1=O → CSCC(=O)O[C@]1(O)O[C@@H]1C=O: 40
CC1=C(NS)C1.OCPS → C[C@H]1C[C@]1(NS)OCPS: 153
C[C@H](Br)[C@H](C)Br.OC#COC=S → C[C@H](Br)[C@](C)(Br)[C@@H](S)OC#CO: 313
C=C=CCCP.O=CC12C=C1O2 → C#C[C@H](CCP)[C@H](O)[C@]12C=C1O2: 83
CC/N=C/CN.NC1C=C1Br → C/C=N/[C@H](CN)[C@@]1(Br)C[C@@H]1N: 85

* * *

Computed reactions, easiest found (gas phase, no zero-point energy; products apart; closed-shell steps only; machine-learned potential, ±0.6 kcal/mol)

**N#CCOC1=C(O)CO1**
  C=C(O)C(=O)OCC#N   barrier 22 kcal/mol   reaction energy -51 kcal/mol
  N#CCO[C]OCC=O   barrier 59 kcal/mol   reaction energy 4 kcal/mol

* * *

**CC1=NCC[SiH2]C1**
  C=C1C[SiH2]CCN1   barrier 64 kcal/mol   reaction energy 7 kcal/mol
  C=NC(=C)C.C=[SiH2]   barrier 72 kcal/mol   reaction energy 72 kcal/mol
  C=N/C(C)=C\[SiH2]C   barrier 97 kcal/mol   reaction energy 18 kcal/mol

* * *

**CNNC/C(N)=C/O**
  C=C(N)CO.CN=N   barrier 51 kcal/mol   reaction energy 13 kcal/mol
  C=C(N)C=O.CNN   barrier 61 kcal/mol   reaction energy 6 kcal/mol
  CNNCC(=N)C=O.[H][H]   barrier 78 kcal/mol   reaction energy 26 kcal/mol

* * *

**C[C@H]1[C@H](N)CN(C)N1C**
  C=N[C@@H](C)[C@H](N)CNC   barrier 63 kcal/mol   reaction energy -9 kcal/mol
  C=NC[C@@H](N)[C@H](C)NC   barrier 64 kcal/mol   reaction energy -10 kcal/mol
  CC1=CCN(C)N1C.N   barrier 79 kcal/mol   reaction energy 11 kcal/mol
  CC(C=N)N(C)N(C)C   barrier 100 kcal/mol   reaction energy 16 kcal/mol
*/
(end of the data)
Reports and Accounts. ERMA xxxll render to Aetna accounts and reports with respect to the Covered Business, and remit to Aetna all amounts owed to Aetna hereunder, in accordance with the Reporting and Accounting Convention attached as Exhibit C to the Restructuring Agreement.
Reports and Accounts. As soon as reasonably practicable after, and in all cases within three months following, the end of each fiscal year, each Member shall be furnished with a statement of profit or loss in respect of such year, prepared in accordance with section 8.1 and, if so determined by the Managers or at least ten (10%) in interest of the Members, audited by an independent certified accountant selected by the Managers. Copies of all federal and state partnership income tax returns filed by the Company shall be available to each Member, and copies of appropriate distributive share schedules thereto shall be furnished to each Member.